Monday, December 31, 2007

Hasta La Vista, 2007

Some of you are watching the ball drop in Times Square.
Some of you are at the "The Night of 1000 Beavers."
Some of you are playing board games with MJagger's family.
Some of you are spreading cheeseballs across the nation.

Me? I'm sitting on the couch because I'm sick.

.......better make that "The Night of 999 Beavers."

Oh, it's just a cold so don't
get your undies in a bundle. But, you know what it's like to have the first day or two of a cold. It sucks. Your head hurts, your throat hurts, your body hurts, you can't think, you're dizzy and crabby and cold. (Don't worry: I subscribe to the motto of "Feed a Fever, Feed a Cold," so I can eat just fine--in fact, I've had a bag of McDonald's cookies and Hagaan Daz Ice cream along with three meals, so I am not having any problems in the eating department....unlike Master Reiki and Blue Eyes, who are still spewing things out of their orphaces due to the flu.)

The wife has gone a-partying,
stopping first next door to the north of our house to visit the neighbors (who invited us over while the wife was outside shoveling). The wife will then go to the "The Night of 999 Beavers" party to the south of our house. I will sit on the couch and be crabby about it, just shy of having a pity party. (I say just shy because I'm too sick and crabby to expend that much energy to have a full pity party.)

Being home alone, pitiful and clogged, gives me plenty of time to fix my iPod/iTunes snafus (like re-recording all my Madonna CD's. Somehow, my iTunes "ate" my Madonna songs. What's up with that?). I have lots of catching up to do with the iPod and that doesn't take a lot of energy (although I will have to go out to the car to get my Madonna "Confessions on a Dance Floor" CD). Listening to Madonna makes me feel better, anyway. Makes me think of all that money MJagger and I spent to see her in concert.....

As there isn't much to do as CDs are sucked into the computer/iTunes, I thought I'd look back on the year and reminisce. Let's see....what happened?

Well, I DID meet Lucy Lawless and went to a Xena Convention...

Okay. Enough said. I mean, what could be better? (Um, I am not going to answer that. I am having a visual....either that or it's a visual hallucination from the cold medication.)

I could write a whole 'lot more about 2007, but that would be a waste of can just scroll thru all the blog entries for the year and catch up better than I could ever do in one germy-cold-funk....

......Okay, okay, so here are a few pictures of a few memories of 2007: I got to watch the Sausages race at Miller Park twice this year; I got to watch the Knights of Columbus process by while serving as my niece's confirmation sponsor; I got some Jackie Warner hair.

Other photos include of "The Compound" at Lake Redstone (home of the Pleurisy Birth); Gay Pride in Chicago; Twirling around Great America with Sister and Nieces. No, I am NOT on the rollercoaster...but the wife and nieces are. (I was on the ground having a cold bottle of water, thank you very much.)

I am ending the year by getting a new job. I'll tell you more about that later but I'll have to kill you if I tell you any more right now. It's top secret. (ha ha. you think I'd put something top secret in this blog? You're killing me!) Same employer, different job. We'll see how it goes.
Might as well go out of 2007 with a bang.

So, happy new year to you. Say hi to the Times Square Ball for me. I'm going to bed.

1 comment:

  1. Anonymous11:56 AM

Unrelated to the article above, numbers from a calculation:
Calculated reaction energies (gas phase, electronic energies; reactants and products apart; closed-shell steps only)

**ClC1(Cl)CNCN1**

| product | reaction energy (kcal/mol) |
|---|---|
| Cl.ClC1=NCNC1 | 8.3 ± 0.5 |
| C=NCC(=N)Cl.Cl | 18.6 ± 0.5 |
| Cl.ClC1=CNCN1 | 20.1 ± 0.5 |
| Cl.ClC12CN1CN2 | 50.3 ± 0.5 |
| Cl[C@@H]1NCN[C@@H]1Cl | -0.4 ± 0.5 |

---

**C=C=C[C@@](C)(F)[C@@H](C)N**

| product | reaction energy (kcal/mol) |
|---|---|
| C=C/C=C(/C)F.CC=N | 5.2 ± 0.6 |
| C=C=C=C(C)C(C)N.F | 21.9 ± 0.6 |
| C=C=C/C(C)=C(\C)N.F | 7.8 ± 0.6 |
| C=C=CC(C)(F)C=C.N | 18.7 ± 0.6 |

---

**CCSC(C)OC**

| product | reaction energy (kcal/mol) |
|---|---|
| C=COC.CCS | 22.4 ± 0.5 |
| C=CSCC.CO | 18.9 ± 0.5 |
| CC=S.CCOC | 23.5 ± 0.5 |

---

**C=C/C=N/C(O)=C(/C)S**

| product | reaction energy (kcal/mol) |
|---|---|
| CC1(S)CC=CN=C1O | -27.0 ± 0.6 |

---

**CC(C)OCNP**

| product | reaction energy (kcal/mol) |
|---|---|
| C=[NH+][PH-].CC(C)O | 32.8 ± 0.5 |
| C=NP.CC(C)O | 20.5 ± 0.5 |
| C=CC.OCNP | 18.8 ± 0.5 |
| CC(C)=O.CNP | 4.0 ± 0.5 |
| C=O.CC(C)NP | 17.1 ± 0.5 |
| COC(C)C.N=P | 26.9 ± 0.5 |

---

**CCN1SC(Cl)C1=C=O**

| product | reaction energy (kcal/mol) |
|---|---|
| CCN1[S+]2[CH-]C12C(=O)Cl | -27.6 ± 0.6 |
| CCN([S-])/C(C#[O+])=C/Cl | 16.8 ± 2.1 |
| CC/N=C1/C(=O)SC1Cl | -40.8 ± 0.6 |

---

**CC(N)=O.CCNSCO**

| product | reaction energy (kcal/mol) |
|---|---|
| CCN(SCO)C(C)(N)O | 1.4 ± 0.7 |
| CCN(SCO)C(C)=O.N | -3.4 ± 0.7 |
| CCNSC(O)C(C)=O.N | 8.0 ± 0.7 |
| C.CCNSCOC(N)=O | -8.2 ± 0.7 |
| CCNC(C)=O.NSCO | -1.5 ± 0.7 |

---

**C=C(N)/C(OC)=C(/C)C#N**

| product | reaction energy (kcal/mol) |
|---|---|
| COC1=C(N)CC2=NC21C | 46.6 ± 0.7 |
| C/C(C#N)=C1\OCC1(C)N | -3.7 ± 0.7 |
| C=C1NC(=N)C(C)=C1OC | -11.6 ± 0.7 |
| C=C1NC1(OC)C(C)=C=N | 52.2 ± 0.7 |
| COC1C(C)=C=NC=C1N | 46.9 ± 0.7 |

    YOU MET LUCY LAWLESS?!?!?!? Ahem, sorry. I'm envious. lol

    Happy new year, by the way :)
